**Material**
Calculated relative energies of isomers, kcal/mol (electronic energies, gas phase; best shapes found; from a machine-learned potential, ±0.5 kcal/mol)

C1=NCC[C@H]2P[C@@H]12  0.0
PC1C=CCN=C1  3.3
C1=C[C@H]2P[C@H]2NC1  8.7
PC1=CN2CC2C1  20.3
PC1=CC2CN2C1  22.5
PC1C=C[CH-][NH+]=C1  23.2

**Request**
Write out the line further up that has "0.0".

**Reply**
C1=NCC[C@H]2P[C@@H]12  0.0

SCRIPT HACKS: Why Your Script Scenes Are Falling Flat (And How To Fix It)
Have you ever been told that your script scenes lack energy? Excitement? If your script scenes are falling flat, Alex Bloom has a great way of fixing it.
Alex Bloom is the founder of Script Reader Pro, a screenplay consultancy made up of working Hollywood screenwriters, speakers, and consultants. Through their actionable script coverage and hands-onscreenwriting course, Alex and his team provide a road map to take screenwriters out of the often confusing land of screenwriting advice, and toward a place where they’re confident of what works on the page and what sells. Twitter: @ScriptReaderPro
A reader at an agency or management company can tell whether they’re in the hands of a great writer after reading the first few script scenes in a spec screenplay. Or even the first scene. And one of the ways they’re able to do this is because great writers never write the obvious.
They never make their characters say or do things the reader already knows they’re going to say or do; while amateur writers do.
Let’s Take An Imaginary Scene By Way Of Example.
Say you want to write a scene in which Emily has to tell her neighbor who’s just arrived back from vacation, Joe, that she accidentally ran over his cat. And now it’s lying semi-conscious in the local animal hospital.
An amateur writer may approach the situation like this:
Emily frets about telling Joe. Finally she knocks on his door and tells him she ran over his cat. Joe’s really angry and shouts at her before jumping in his car and roaring off.
However, this would be writing the obvious.
Both characters here are saying exactly what they mean and doing exactly what we expect them to. Emily’s worried, so we see her fretting but then just tell him. Joe’s angry so he shouts at her and races off to the animal hospital.
Let’s take a look at the two main ways you can avoid writing the obvious.
Make Your Characters SAY The Unexpected
A big giveaway of an amateur writer is the fact that their script scenes contain characters who always say what they mean, never hide their true feelings, and baldly state up front what they want.
Using the cat crisis scene as an example, one approach could be to have Emily knock on Joe’s door and talk about everything but the fact she almost killed his cat. She could ramble on about his vacation, her new job, the weather, etc. but in doing so the audience would know what she really wants to say but can’t.
What immediately makes script scenes like this more interesting is the fact that Joe is in the dark.
Joe could then ask her “By the way, where’s Felix?” And from here she could either blurt out the truth, or lie. Either way, the scene will feel much more alive and real because it will contain subtext and not just be going through the motions of what we expect.
When Joe finds out, rather than doing the obvious — angrily shout obscenities at Emily and drive off — he could say bitterly something like “I knew I shouldn’t have left him with you” and then drive off. The subtext could be “You’re hopeless” or “I know you don’t like me”, depending on the story.
As soon as characters are talking around subjects rather than hitting them directly on the head, things start to feel more real because this is how people actually communicate in real life.
Make Your Characters DO The Unexpected
In Sideways, an amateur writer may approach the scene in which Miles learns that his book isn’t being published, by having him say “I can’t believe it… My book’s not being published."
Alexander Payne and Jim Taylor, though, don’t make Miles say or do the obvious. They make him unexpectedly act out by knocking back shots of wine and then emptying the spit bucket into his mouth.
Using the cat crisis scene as another example, another approach could be to make the characters’ actions tell the audience what they’re thinking or trying to achieve without them doing the obvious.
For example, Emily could knock on Joe’s door and start flirting with him.We would know she’s trying to distract Joe from what’s happened to his cat, but he wouldn’t. And probably quite an amusing scene could follow.
Or maybe Emily knocks on Joe’s door and when she tells him he starts uncontrollably sobbing? The subtext to his reaction could be that he’s upset because he just spent $2,000 on a holiday for singles and didn’t meet anyone. Again, we could know this, but Emily doesn’t, opening the door to increased character conflict, confusion and hilarity.
Having your characters say and do the obvious in your script scenes is one of the easiest ways to let a reader know that you’re still learning the craft of screenwriting.
Making a character get mad when we expect them to, or tell another character up front exactly how they’re feeling, or punch someone when we expect them to, quickly grows tiresome.
This isn’t the way we behave in real life and it’s not the way your movie characters should behave either.
A reader will soon check out while reading behavior like this because the art of screenwriting is all about the non-obvious. It’s about making characters say and/or do something surprising and interesting in each and every scene.
So be sure to brainstorm all the different ways your characters could act and react in any given moment and never just write the obvious. This is what the great screenwriters do and it’s what you need to do too if you want to join them.
Writing Great Scenes
The Three Types of Scenes in a Screenplay
How to Craft Scene Subtext
Effective Techniques to Make Your Scene More Compelling

Alex Bloom is the founder of the screenplay consultancy Script Reader Pro, a team of professional screenwriters who understand how important getting your stories out into the world is to you. We’ll let you choose a pro writer to work on your script, or even act as your mentor. Our screenwriting course and screenplay book series are also all designed to help you realize your dream of getting paid to do what you your love – write. Head on over to to let a professional screenwriter help kick-start the next stage of your writing career. Twitter: @scriptreaderpro